**Data**
~~~
Calculated relative energies of isomers, eV (gas phase, electronic energies; best shapes found)

O=C/C=C(\O)CCO  0.00
O=CCC(=O)CCO  0.12 ± 0.01
O=C(/C=C/O)CCO  0.22 ± 0.01
O=C/C=C(/O)CCO  0.30 ± 0.01
O=CC/C(O)=C/CO  0.52 ± 0.01
O=CCC1(O)CCO1  0.67 ± 0.01
OC/C=C1/CC(O)O1  1.11 ± 0.01

S=C1CN(S)C=C1S  0.00
S=C1CN(S)CC1=S  0.65 ± 0.02
S=C1CN([S-])CC1=[SH+]  1.03 ± 0.09

CC(=O)CC(O)[SiH2]Br  0.00
O[C@@H]1C[C@@H](CBr)O[SiH2]1  0.38 ± 0.02
O=C(CBr)CC(O)[SiH3]  1.77 ± 0.02
O/C(=C\C(O)[SiH3])CBr  2.12 ± 0.02
O[C@@]1(CBr)C[C@@H]([SiH3])O1  2.29 ± 0.02
O/C(=C/Br)CC(O)[SiH3]  2.32 ± 0.02

CO[C@@H]1O[C@](C)(O)C=C1Cl  0.00
COC/C(Cl)=C\OC(C)=O  0.16 ± 0.03
COC(O)/C(Cl)=C\C(C)=O  0.16 ± 0.03
CO/C=C(\Cl)C(O)C(C)=O  0.38 ± 0.03
CO[C@H]1[C@@H](Cl)[C@@H]1OC(C)=O  0.62 ± 0.03
C=C(O)C(O)/C(Cl)=C/OC  0.93 ± 0.03
CO/C=C(\Cl)[C@@H]1O[C@]1(C)O  1.10 ± 0.03

CP(C)CC(=O)CC(O)C(N)=O  0.00
CP(C)C[C@@]1(O)C[C@@H](O)C(=O)N1  0.06 ± 0.04
CP(C)CC(=O)CC(O)C(=N)O  0.56 ± 0.04
CP(C)C[C@@]1(O)C[C@@H](O)C(=N)O1  0.70 ± 0.04
CP(C)C[C@@]1(O)C[C@@H](C(N)=O)O1  0.71 ± 0.04
CP(C)CC(=O)C/C(O)=C(/N)O  1.03 ± 0.04
CP(C)CC(=O)C[C@@H]1O[C@@]1(N)O  1.54 ± 0.04

CC(=O)OCC(=O)CC(O)F  0.00
CC(=O)OC/C(O)=C\C(O)F  0.44 ± 0.03
CC(=O)OC[C@@]1(O)C[C@@H](F)O1  0.50 ± 0.03
CC(=O)O/C=C(/O)CC(O)F  0.50 ± 0.03
C[C@@]1(O)OC=C(C[C@@H](O)F)O1  0.66 ± 0.03
C=C(O)OCC(=O)CC(O)F  1.20 ± 0.03

CS(=O)CC(=O)CC(O)C1CC1  0.00
CS(=O)/C=C(\O)CC(O)C1CC1  0.15 ± 0.04
CS(=O)C/C(O)=C/C(O)C1CC1  0.35 ± 0.04
C[S+](O)/C=C(\[O-])CC(O)C1CC1  0.79 ± 0.04
[CH2-][S+](O)CC(=O)CC(O)C1CC1  1.32 ± 0.04

CO[C@@H](Cl)[C@](C)(N)F  0.00
CO[C@H](N)[C@](C)(F)Cl  0.17 ± 0.02
CO[C-](Cl)C(C)([NH3+])F  2.92 ± 0.02

C=C(C=O)/C(=N/O)NC  0.00
C=C(C=O)/C(=N\O)NC  0.00
C=C(C=O)C1(NC)NO1  0.82 ± 0.03
C=C(C=O)C1([NH2+]C)[N-]O1  2.35 ± 0.03

CC(=O)OCC1=C[C@@H](O)[C@H](C)O1  0.00
CC(=O)OCC1=CC(O)CCO1  0.06 ± 0.02
C=CC(O)CC(=O)COC(C)=O  0.12 ± 0.02
CC(=O)O/C=C1/CC(O)CCO1  0.20 ± 0.02
~~~

**Task**
One line above contains "S=C1CN(S)C=C1S". Quote it in full.

**Answer**
S=C1CN(S)C=C1S  0.00

Sunday 12th April 2020

Comrades and friends,
This is surely the most surreal Easter commemoration that any of us have ever witnessed or, indeed are likely to witness in the future. The Covid-19 pandemic itself, and the attempts of government to limit and eventually end the spread of this virus, has caused a complete upheaval in the world of work, of education, of shopping, of social interaction and, also, of course, political life. Thus, this year, there are no physical commemorations, no orations, and no post-commemoration socialising.
At this time we hope that our members, supporters, their families, and their communities are safe and healthy. We pay tribute to those workers who are on the frontline of the battle against the coronavirus, especially those in the healthcare and other similar services but also those far from the public eye in the meat plants, in the food processing plants or in food transportation, who are putting their lives at risk for the good of society.
Easter is a time for reflection on the tasks we face and our progress towards them; for remembering with pride those comrades who have gone before us; and for drawing renewed inspiration from the men and women who fought the might of an Empire in the cause of an independent Irish Republic in that famous week in 1916.
But Republicanism is not simply a badge we wear for one day a year, proud as we may be to wear it, nor is it merely a speech to be given at Easter and then forgotten.
It is part of who we are as a revolutionary socialist organisation – it speaks to the struggles of the past, both at home and abroad, and to the best and most advanced of the radical and socialist traditions.

Struggles which inspire us to continue our task in the present day and which we learn from – those of Theobald Wolfe Tone, of James Connolly, of the French Revolution, the Great October Revolution of 1917, the Cuban revolution, the ongoing struggle of the Palestinian people, and indeed the struggles and the sacrifices of our own comrades, north and south, who gave so much to build and to defend our Party and our ideas.
It speaks to the noble ideals of citizenship and equality, to secularism and unity of the people regardless of their religious beliefs or lack thereof, and to the central role of the masses in achieving a better society. What, for instance, was the establishment of NICRA and the struggle for civil rights in the north, in which our Party played such a key role but, in reality, an expression of the true ideals of republicanism – equality of citizenship, democracy, secularism.
Ideals which remain central to our socialist republican ideology. In one of his most important publications, The Concept of Republicanism (1998) Des O’Hagan identified the four essential and component characteristics of republicanism as being “democratic, internationalist, secular and socialist.” (p.5) In that same section Dessie also set out the “critical importance of republicanism for the creation of a truly humane world in the new millennium”.
As Des O’Hagan makes clear in that booklet, to remove true republicanism from the armoury of a party seeking to build a socialist society is to deprive that party of one of its essential building blocks. For our party, such a removal would distort our history, would remove us from our place in the lineage of Ireland’s great revolutionary tradition. Furthermore, such a removal would be to denigrate and forget the sacrifices made by our comrades and the lessons learned on our path to becoming a socialist party.
Republicanism is a foundation stone of our Party and we value deeply its secular, anti-sectarian, and radical traditions and ideals. Again, to quote Des O’Hagan* “There is, therefore, clear-cut political confrontation between republican values, as outlined here, and demonic nationalism and global capitalism.” It is a forward-looking philosophy and tradition, which, in the modern era is best embodied in the ideas of socialist republicanism and the struggle of the mass of working people to win state power through their party. It is a part of who we are and it will remain so.
*The Concept of Republicanism (p. 28).
Of course, our Party, at its best, has never been afraid to move forward, to shed old ideas or approaches that no longer served a purpose and to bring in the new, seeking to be the cutting, radical edge of the working class movement. We were never afraid to admit our mistakes, to rethink our approaches. If we had remained wedded to, and unwilling to reflect on, the failed approach and ideas of nationalism, would we ever have built the revolutionary party? We must never be afraid to reflect, re-evaluate, to ask ourselves if our methods or ideas are up to the task.
Adapting to the changing state of Irish society in the 60s, 70s, and 80s, we brought a fresh approach to the Irish revolutionary tradition in the hope that we could build a party ready for the tasks of the modern era. We also placed our struggle in its true international context.
But, in this sometimes painful transformation, we didn’t abandon, turn our back on, or disdain our roots – we drew on the best and most advanced thinkers, methods, and struggles of our revolutionary republican and working class heritage, to help reshape and develop ourselves as a modern Party for the workers. In doing so, we were always careful to take with us on that journey all of those comrades who could grasp the need for a secular, socialist republic, by bringing together the international and indigenous revolutionary traditions, by patiently educating members, and by seeking to reproduce these ideas in the ranks of the Party.
In the mid-1970s we made it clear that the socialist republic would not be won merely by the adoption of socialist ideas by our organisation but also by the adoption of the Leninist party form – the disciplined, united, democratic organisation of working people tasked with educating, agitating, organising, and leading the masses in the fight for a better world.
In that transformation from militarist conspiracy to workers’ party, we also made it clear that the members own the Party. In this tradition of principled mass politics, we stand not only in the revolutionary practice of Lenin, but in that of Tone and Connolly. Lenin’s Bolshevik Party was made up of tens of thousands of working people, it was an organisation that valued both open debate and party unity – working class collective spirit and discipline in the struggle for socialism. Their victory in constructing a socialist society is one from which we draw inspiration and hope.
Tone and the United Irishmen, were inspired by the actions of the French Revolution and the ideas of ‘the Koran of Belfast’, Tom Paine’s The Rights of Man, to build a mass organisation of tens of thousands of citizens, uniting Protestant, Catholic, and Dissenter. The very embodiment of popular anti-sectarian republicanism which we seek to emulate, the United Irishmen, were smashed by a combination of the local ruling aristocracy, the fomenting of vicious sectarianism backed up by a campaign of brutal and bloody State repression.

And we stand, of course, proudly in the tradition of the great Irish Marxist James Connolly, whose aim in building the Irish Socialist Republican Party, was to bring the struggle for the republic to the masses, and in doing so to end the cult of the purist conspiratorial clique which has so haunted the Irish revolutionary tradition.
In Connolly’s words:
When it was first initiated the word ‘republic’ was looked upon as a word to be only whispered among intimates; the Socialists boldly advised the driving from public life of all who would not openly accept it. The thought of revolution was the exclusive possession of a few remnants of the secret societies of a past generation, and was never mentioned by them except with heads closely together and eyes fearfully glancing around; the Socialists broke through this ridiculous secrecy, and in hundreds of speeches in the most public places of the metropolis, as well as in scores of thousands of pieces of literature scattered through the country, announced their purpose to muster all the forces of labour for a revolutionary reconstruction of society and the incidental destruction of the British Empire.
(Erin’s Hope, 1909)
Learning from Lenin, from Connolly, from Tone, Lalor, and Davitt, this itself was in fact the very task that Cathal Goulding, Tomas Mac Giolla, Sean Garland, and indeed so many others, undertook, starting in 1963 and continued over decades of hard struggle.
Picking up the pieces of a shattered Republican Movement and turning towards the people. Turning away, not just from nationalism and militarism, but from isolation, irrelevance, purism, away from glory and comfort in failure, and towards the hard-headed task of forging a mass revolutionary party; and in doing so hoping to unite all working people in the struggle for socialism; to put state power and the means of production in the hands of the working class; and unashamedly declaring its intention to build a socialist republic.
It was that task of building the revolutionary party for which Billy McMillen, Robert Elliman, Joe McCann, Martin O’Leary and so many more of our comrades who we remember with pride every Easter, made the ultimate sacrifice.

This, of course, remains our task and we will continue the struggle to build the revolutionary party. We know that the best way to honour our comrades is not to retreat into the comfort of isolation but to move forward together, united in our task.
The past few decades have been difficult for socialists, but the tide is now turning. The outcome of the years of austerity and attacks on working people are seen in the growing radicalisation of young people and their openness to socialist ideas. Unable to access affordable housing, education, or decent work, and faced with climate catastrophe and unsustainable environmental degradation, they see, in ever increasing numbers, the vital need for a drastic change in direction and for a socialist alternative. The fruits of neo-liberalism are also, however, seen in the growing threat of the far-right across the world. Class politics is the only means with which to unite working people against the scourge of fascism.
Even in the midst of an unprecedented decade of state-sponsored austerity there have been some notable successes for the modernisation of society. In the South, two ground-breaking referendum victories legalised full marriage equality and laid the basis for legislation providing legal abortion services through our state health system, the HSE. In Northern Ireland years of campaigning eventually led to Westminster approved equalisation of the laws in operation in the rest of the UK to Northern Ireland. From 1983, when our Party had opposed the eighth amendment with the slogan “For Democracy and Tolerance – Vote NO” we can take pride in our role in achieving those victories.
In the general electoral arena there has, undoubtedly, been change but that change does not necessarily equate to progress. In Northern Ireland the sectarian duopoly of Sinn Féin and the DUP continues. The December general election did see a slight chipping away of their complete stranglehold of seats but whether this change is sustainable is very debatable at this stage. In the Republic of Ireland all three of the traditional governing parties, FF, FG, and Labour have suffered major declines. Labour has suffered such a decline in support that many political analysts question its very viability as an ongoing political project.
This decline in the traditional parties in the South has not however resulted in any equal rise of the Left. At February’s general election the two traditional right-wing parties failed, even in combination, to elect enough TDs to form a government. This is unprecedented in 100 years of this state. But the left were not the beneficiaries. The left candidates could only muster eight seats which is exactly the same as the total accrued by the Workers’ Party with seven TDs and independent Tony Gregory in 1989. A desire by the electorate for change and a desire for revolutionary change are two different things.
The December and February elections occurred before the Coronavirus epidemic was seen as a worldwide pandemic. The social, economic, and political crisis brought on by this event will surely mark a sharp change in the politics of our time. In the space of a short few weeks, decades of neo-liberal propaganda and attacks on the state and the working class have been exposed more clearly than ever, not just for their ideological shallowness, but for the profit- and greed-driven expressions of class power that they are.
The years of privatisation and in particular the onslaught of cuts after the 2008 crisis, have left the health services of many countries deeply damaged. North and south the number of hospital beds has been slashed over the last decade by Fianna Fáil and Fine Gael and the Tories. Our nurses forced to strike for pay increases within the last year are now applauded by the very same politicians who forced them to the picket line – the height of establishment hypocrisy.
Marxists have long understood the central role of the working class in society and that role has been brought to the fore over the last few weeks. Healthcare workers, retail workers, cleaners, porters, civil and public servants, factory workers producing ventilators and protective clothing are all at the frontline of the fight, keeping our society functioning.
The gombeen class who leech from working people – the landlords, bankers, and financiers, are nowhere to be seen – have been exposed for the socially useless drain on society that they are. Now is the time to break their grip on the economy – to build universal public housing, to provide quality employment through a green industrial revolution, to invest in our public services, to provide universal public healthcare, to end the degradation of the environment.
When the financial crisis of 2008 struck, many hoped that the time had come when the neo-liberal project could be brought to an end, but the organisations of the working class were either too weak or too subsumed into the politics of compromise to lead the fight. We are now faced with a crisis of even greater scale – socialists and the organised workers’ movement must take the opportunity now to build class power. When this pandemic ends, there will be a bill to be paid, as Taoiseach Leo Varadkar and Chancellor of the Exchequer Rishi Sunak have already told us. Working people must not foot this bill, we must make the rich pay. To do this we must be organised. There will be no change, no real and lasting expression of the power of the working class, without a class party.
Internationally, this crisis has exposed the absolute inability of the European Union to act in a coherent manner in anything other than the implementation of austerity and privatisation, and has yet again brought into question its continued existence. No solidarity has been forthcoming from the EU to aid the working people or the nations of Europe in the fight against the coronavirus. The Italian state has had to rely on the aid and solidarity of the Russian, Chinese, and Cuban states in their battle to control the pandemic in their country.
We salute the achievements of the Cuban people and their revolution. Exporting doctors to help the sick and dying of countries around the world, yet daily faced with the consequences of the appalling US embargo, their example shows the progress that a society built in the interests of all of its people can make.
Indeed, not satisfied with being responsible through its regime of economic sanctions for the deaths of thousands of people around the world – from Iran, to Venezuela, to Cuba – the US Empire’s response closer to home will condemn to an unnecessary death, thousands upon thousands of its own citizens. This comes as no surprise to anyone who knows the history of the US, but the braindead response of the Trump administration to the coronavirus brings to a new level the bankrupt ideology and mentality of the US ruling class. The US is an empire in decline, and let us wish it as speedy a decline as we can, in the hope that a better world might then be able to rise without having the life squeezed out of it by the CIA and the State Department in the name of ‘freedom and democracy’.
2020 marks the 50th anniversary of the Falls Curfew. We remember the brave men and women of the Official Republican Movement who stood strong against British imperialism. Those same men and women over the following decades refused to go down the path of sectarian war, staying loyal to the principles of the Republican Movement throughout, and dedicating themselves to building the party to unite the working class.
Finally, January this year marked the 50th anniversary of the 1970 Sinn Féin Ard Fheis. The course of history and the strength of our anti-sectarian socialist ideas show us that we were right then, and we should be confident that our ideas are still right. But at times like this, we must remember that we cannot content ourselves with being right if we do not have the support of the masses.

Comfort in the certainty of political purity would not satisfy Cathal Goulding, nor any of the men and women who stayed true to republican principles in 1970 and who sought to build a revolutionary party in the spirit of Connolly.
As they understood, the combination of class politics and the mass party is the only path to victory, the only path to the socialist republic – if either ingredient is missing then failure is guaranteed. They did not fight simply so they could say they were right, they fought to win. To do them justice, we must do the same.
The Workers’ Party is growing in strength and numbers again – but we must do better – a mass workers’ party will not be built on abstract sloganeering, nor self-congratulation about past victories.
It will be built on hard work, class politics, openness to debating ideas and to bringing working people towards us and with us, and a willingness to reflect on and appraise our achievements and our failures.
This, then, is not a time to pay mere lip service to James Connolly, to the men and women of the Irish Citizen Army, or to Cathal Goulding and Billy McMillen, but a time for all of us to affirm in a real way our commitment to the aims they fought for.
Those of us who do so will remain inspired by their commitment to their cause – our cause, and, from their unwillingness to bend or break in the face of Empire, the US dollar, or the capitalist enemy, we will draw the strength we need to continue on the path towards our goals – to unite Protestant, Catholic, and Dissenter, to break the connection with capitalism, and to establish an independent and unitary socialist republic on the island of Ireland.